eating enough calories but staying under



  • marie_cressman
    marie_cressman Posts: 980 Member
    I will be honest and say I didn't read through every single post in this thread. I'm just not that patient, but I will throw in my "advice" and thoughts. ;)

    If you're boyfriend is not supportive, it happens. My husband (bless his little heart) is a jerk when it comes to my diet and exercise. LOL He just doesn't care. He doesn't like to hear about it. He doesn't like to talk about it. That's just something I have to deal with. Now, he married me when I was much much heavier than I am today, and he is HAPPY with the way I look now. He just doesn't like to hear me talk about my workouts or diet. I have a rule in my house. I cook. You eat what I cook. If you do not LIKE what I cook, you have a few options. You can cook for yourself, eat cereal (or sandwiches or whatever else we have that doesn't involve cooking), or starve. :) See! Not so hard! There are some nights my husband just doesn't like what I cook so he eats cereal. He likes cereal so he doesn't complain. LOL My diet and exercise is for ME. Nobody else. I refuse to let anybody get in my way.

    Second, finding healthy food in Walmart is fairly easy. You just need to know what to shop for you and how to cook it! ;) Raw veggies and fruit is ideal of course. We are a single income family. I have 2 children. We live on a tight budget. My husband gets paid every 2 weeks therefore I make a grocery list that will get us through 2 weeks and I leave enough space in our budget for us to shop for more fresh fruit and vegetables as needed. Doing this took some discipline. I sit down with my calendar. I leave 1 day a week for leftovers (Thursday is leftover night since Friday is trash day). I plan accordingly. If you need recipes, feel free to message me! I have mountains of them. ;) You can also find MANY healthy recipes online. We eat only whole grains and brown rice, fresh fruit and veggies, and lean cuts of meat. I will not say I'm perfect by any means. I enjoy junk food just as much as the next person! My butt wouldn't be this big if I didn't! ;) I just limit it. I don't coupon because I'm not patient, but I spend far less on groceries than many of my friends do because I plan.

    Third, my heartrate monitor cost me about $30. My husband's cost us a little more than $100. Is his nicer than mine? YEP! Does he use his? NOPE! I am happy with my cheapo HR monitor. Yes, I have to press a button to get a reading, but I still get a pretty accurate reading. If finding the extra money to buy a HR monitor is a problem, make budget cuts of put any loose change or dollar bills into a jar until you can get one. I was overestimating my calorie burn for certain workouts and underestimating for others.

    Sorry. I'm long winded. LOL I don't post here often, but I remember how I felt when I first started my weight loss. I was very clueless (not saying you are, but I honestly was). I didn't know what to shop for. I didn't know how to cook. I was the queen of boxed meals. I wish you the best of luck!!
  • niciemetts
    niciemetts Posts: 49
    I will be honest and say I didn't read through every single post in this thread. I'm just not that patient, but I will throw in my "advice" and thoughts. ;)

    If you're boyfriend is not supportive, it happens. My husband (bless his little heart) is a jerk when it comes to my diet and exercise. LOL He just doesn't care. He doesn't like to hear about it. He doesn't like to talk about it. That's just something I have to deal with. Now, he married me when I was much much heavier than I am today, and he is HAPPY with the way I look now. He just doesn't like to hear me talk about my workouts or diet. I have a rule in my house. I cook. You eat what I cook. If you do not LIKE what I cook, you have a few options. You can cook for yourself, eat cereal (or sandwiches or whatever else we have that doesn't involve cooking), or starve. :) See! Not so hard! There are some nights my husband just doesn't like what I cook so he eats cereal. He likes cereal so he doesn't complain. LOL My diet and exercise is for ME. Nobody else. I refuse to let anybody get in my way.

    Second, finding healthy food in Walmart is fairly easy. You just need to know what to shop for you and how to cook it! ;) Raw veggies and fruit is ideal of course. We are a single income family. I have 2 children. We live on a tight budget. My husband gets paid every 2 weeks therefore I make a grocery list that will get us through 2 weeks and I leave enough space in our budget for us to shop for more fresh fruit and vegetables as needed. Doing this took some discipline. I sit down with my calendar. I leave 1 day a week for leftovers (Thursday is leftover night since Friday is trash day). I plan accordingly. If you need recipes, feel free to message me! I have mountains of them. ;) You can also find MANY healthy recipes online. We eat only whole grains and brown rice, fresh fruit and veggies, and lean cuts of meat. I will not say I'm perfect by any means. I enjoy junk food just as much as the next person! My butt wouldn't be this big if I didn't! ;) I just limit it. I don't coupon because I'm not patient, but I spend far less on groceries than many of my friends do because I plan.

    Third, my heartrate monitor cost me about $30. My husband's cost us a little more than $100. Is his nicer than mine? YEP! Does he use his? NOPE! I am happy with my cheapo HR monitor. Yes, I have to press a button to get a reading, but I still get a pretty accurate reading. If finding the extra money to buy a HR monitor is a problem, make budget cuts of put any loose change or dollar bills into a jar until you can get one. I was overestimating my calorie burn for certain workouts and underestimating for others.

Pasted in at this point: a data listing
Computed barriers and reaction energies (gas phase, no zero-point energy; reactants and products apart; closed-shell steps only; ±0.6 kcal/mol)

CSCO[CH3:1].F[B:2](F)[F:3] → CSCO[CH2:1][B:2](F)F.[FH:3] (exchange): broken C1–H4, B2–F3; formed C1–B2, H4–F3; barrier 69.3 kcal/mol   energy change 32.8 kcal/mol

    Sorry. I'm long winded. LOL I don't post here often, but I remember how I felt when I first started my weight loss. I was very clueless (not saying you are, but I honestly was). I didn't know what to shop for. I didn't know how to cook. I was the queen of boxed meals. I wish you the best of luck!!

    I totally agree...... i am the boss around here...........if you don't like what i am fixin.........go elsewhere lol
  • SuffolkSally
    SuffolkSally Posts: 964 Member
    Another thing to consider is that while you say you are staying away from the fatty foods suggested to help you reach your calorie goal, what you are currently eating is actually hugely high in fat, especially the nasties like saturated and trans fats. Eating like this is probably why you have had to have your gall bladder out at such a young age, and if it was me I'd be seriuosly worried about my heart health.

    MFP has a really useful report function - you can look back over a week, month, or quarter and select a type of nutrition to look at. You could look at sodium, saturated fat, and trans fats on the one hand, and vitamin intake (there's a list to choose from for all these thing and more). That way you could get an idea of what your diet is really like, in nutritional terms, over time, and it might help you decide what changes to make.

    I hope all these responses are helpful - some have been blunt, but none that I've seen is harsh, and I do hope that the advice is useful.

    actually my gallbladder came out because i had 4 pregnancies. (doctors said that) and that i lost a bunch of weight (another reason. when i was younger i ate much more healthier but my bf is the reason i started to eat worse. i got tired of having to eat seperate from him so i ate what he eats and hes not worried about his weight.

    Gallbladder are almost always related to dietary fat and/or hereditary factors, pregnancy and weight loss would not cause them